Given:
Computed reactions, easiest found (electronic energies, gas phase; reactants and products apart)

{"reactant": "BrC1=C2CCN2S1.N#CC=S", "reactions_kcal_mol": [{"product": "Br[C@@]12SC=C=N[C@@]13CCN3S2", "reaction_energy": -18, "barrier": 15, "error": 1, "type": "[4+2] cycloaddition"}]}


{"reactant": "CCCOC(C)(N)OC", "reactions_kcal_mol": [{"product": "CCCO.COC(C)=N", "reaction_energy": 9, "barrier": 47, "error": 1}, {"product": "C=C(N)OCCC.CO", "reaction_energy": 21, "barrier": 53, "error": 1, "type": "loss of methanol"}, {"product": "C=C(N)OC.CCCO", "reaction_energy": 21, "barrier": 54, "error": 1}, {"product": "CCCOC(C)=N.CO", "reaction_energy": 9, "barrier": 59, "error": 1, "type": "loss of methanol"}, {"product": "C=CC.COC(C)(N)O", "reaction_energy": 14, "barrier": 71, "error": 1, "type": "loss of propene"}, {"product": "CC(N)=O.CCCOC", "reaction_energy": -3, "barrier": 76, "error": 1}, {"product": "C.CCCOC(=N)OC", "reaction_energy": 6, "barrier": 90, "error": 1, "type": "loss of methane"}]}


{"reactant": "C=C1[C@@H](N)[Si@@H](N)[Si@H]1C", "reactions_kcal_mol": [{"product": "C=C(C=N)[SiH](C)[SiH-][NH3+]", "reaction_energy": 24, "barrier": 51, "error": 1}, {"product": "C[Si@H]1C[C@H]1[C@@H](N)[Si-]=[NH2+]", "reaction_energy": 23, "barrier": 57, "error": 1}]}


{"reactant": "C=NC1(/N=N/CC=S)[BH2-][NH+]1C", "reactions_kcal_mol": [{"product": "BN(C)/C(N=C)=N\\NCC=S", "reaction_energy": -23, "barrier": 21, "error": 1}, {"product": "C=[NH+][BH2-]C(=N/C)/N=N/CC=S", "reaction_energy": -2, "barrier": 48, "error": 1}, {"product": "C=NC1(N/N=C/C=S)[BH2-][NH+]1C", "reaction_energy": -8, "barrier": 56, "error": 1, "type": "[1,3] hydrogen shift"}]}


{"reactant": "C/C(CCN)=N\\C[SiH2]C(C)C", "reactions_kcal_mol": [{"product": "C/C(=C/CN)NC[SiH2]C(C)C", "reaction_energy": 4, "barrier": 54, "error": 1}]}


{"reactant": "CC(C)=C(F)CC(C)S", "reactions_kcal_mol": [{"product": "C=C(F)C(C)C.CC=S", "reaction_energy": 24, "barrier": 42, "error": 1}, {"product": "CC(C)[C@@]1(F)C[C@H](C)S1", "reaction_energy": -5, "barrier": 55, "error": 2}, {"product": "C[C@@H]1C[C@@H](F)C(C)(C)S1", "reaction_energy": -18, "barrier": 56, "error": 2}, {"product": "C=C(F)C(C)C.C=CS", "reaction_energy": 27, "barrier": 63, "error": 1}, {"product": "C/C=C/C(F)=C(C)C.S", "reaction_energy": 17, "barrier": 69, "error": 1, "type": "loss of hydrogen sulfide"}, {"product": "CC(C)=C=CC(C)S.F", "reaction_energy": 25, "barrier": 71, "error": 1, "type": "loss of hydrogen fluoride"}, {"product": "C=CCC(F)=C(C)C.S", "reaction_energy": 23, "barrier": 72, "error": 1, "type": "loss of hydrogen sulfide"}, {"product": "CC(C)=C(C)F.CC=S", "reaction_energy": 22, "barrier": 78, "error": 1}, {"product": "CC(C)=C(F)C(C)CS", "reaction_energy": 0, "barrier": 87, "error": 2}]}


Calculated reactions, lowest barriers found (electronic energies, gas phase; products apart; closed-shell steps only; ±0.4 kcal/mol)

reactant: NC1CCNN1
product: N=CCCNN
reaction energy: 13.1 kcal/mol
barrier: 57.4 kcal/mol

reactant: NC1CCNN1
product: C1=NNCC1.N
reaction energy: 4.8 kcal/mol
barrier: 60.1 kcal/mol

reactant: NC1CCNN1
product: NC1[CH-]C[NH2+]N1
reaction energy: 68.7 kcal/mol
barrier: 78.0 kcal/mol

reactant: NC1CCNN1
product: NC1[CH-]CN[NH2+]1
reaction energy: 66.7 kcal/mol
barrier: 78.3 kcal/mol

reactant: NC1CCNN1
product: C=C(N)N.C=N
reaction energy: 6.4 kcal/mol
barrier: 79.4 kcal/mol

reactant: NC1CCNN1
product: C1=CNNC1.N
reaction energy: 18.1 kcal/mol
barrier: 80.4 kcal/mol

reactant: NC1CCNN1

Exercise:
Starting at the line with "C=CC.COC(C)(N)O", write out the rest of the lines above.

Solution:
{"reactant": "CCCOC(C)(N)OC", "reactions_kcal_mol": [{"product": "CCCO.COC(C)=N", "reaction_energy": 9, "barrier": 47, "error": 1}, {"product": "C=C(N)OCCC.CO", "reaction_energy": 21, "barrier": 53, "error": 1, "type": "loss of methanol"}, {"product": "C=C(N)OC.CCCO", "reaction_energy": 21, "barrier": 54, "error": 1}, {"product": "CCCOC(C)=N.CO", "reaction_energy": 9, "barrier": 59, "error": 1, "type": "loss of methanol"}, {"product": "C=CC.COC(C)(N)O", "reaction_energy": 14, "barrier": 71, "error": 1, "type": "loss of propene"}, {"product": "CC(N)=O.CCCOC", "reaction_energy": -3, "barrier": 76, "error": 1}, {"product": "C.CCCOC(=N)OC", "reaction_energy": 6, "barrier": 90, "error": 1, "type": "loss of methane"}]}


{"reactant": "C=C1[C@@H](N)[Si@@H](N)[Si@H]1C", "reactions_kcal_mol": [{"product": "C=C(C=N)[SiH](C)[SiH-][NH3+]", "reaction_energy": 24, "barrier": 51, "error": 1}, {"product": "C[Si@H]1C[C@H]1[C@@H](N)[Si-]=[NH2+]", "reaction_energy": 23, "barrier": 57, "error": 1}]}


{"reactant": "C=NC1(/N=N/CC=S)[BH2-][NH+]1C", "reactions_kcal_mol": [{"product": "BN(C)/C(N=C)=N\\NCC=S", "reaction_energy": -23, "barrier": 21, "error": 1}, {"product": "C=[NH+][BH2-]C(=N/C)/N=N/CC=S", "reaction_energy": -2, "barrier": 48, "error": 1}, {"product": "C=NC1(N/N=C/C=S)[BH2-][NH+]1C", "reaction_energy": -8, "barrier": 56, "error": 1, "type": "[1,3] hydrogen shift"}]}


{"reactant": "C/C(CCN)=N\\C[SiH2]C(C)C", "reactions_kcal_mol": [{"product": "C/C(=C/CN)NC[SiH2]C(C)C", "reaction_energy": 4, "barrier": 54, "error": 1}]}


{"reactant": "CC(C)=C(F)CC(C)S", "reactions_kcal_mol": [{"product": "C=C(F)C(C)C.CC=S", "reaction_energy": 24, "barrier": 42, "error": 1}, {"product": "CC(C)[C@@]1(F)C[C@H](C)S1", "reaction_energy": -5, "barrier": 55, "error": 2}, {"product": "C[C@@H]1C[C@@H](F)C(C)(C)S1", "reaction_energy": -18, "barrier": 56, "error": 2}, {"product": "C=C(F)C(C)C.C=CS", "reaction_energy": 27, "barrier": 63, "error": 1}, {"product": "C/C=C/C(F)=C(C)C.S", "reaction_energy": 17, "barrier": 69, "error": 1, "type": "loss of hydrogen sulfide"}, {"product": "CC(C)=C=CC(C)S.F", "reaction_energy": 25, "barrier": 71, "error": 1, "type": "loss of hydrogen fluoride"}, {"product": "C=CCC(F)=C(C)C.S", "reaction_energy": 23, "barrier": 72, "error": 1, "type": "loss of hydrogen sulfide"}, {"product": "CC(C)=C(C)F.CC=S", "reaction_energy": 22, "barrier": 78, "error": 1}, {"product": "CC(C)=C(F)C(C)CS", "reaction_energy": 0, "barrier": 87, "error": 2}]}


Calculated reactions, lowest barriers found (electronic energies, gas phase; products apart; closed-shell steps only; ±0.4 kcal/mol)

reactant: NC1CCNN1
product: N=CCCNN
reaction energy: 13.1 kcal/mol
barrier: 57.4 kcal/mol

reactant: NC1CCNN1
product: C1=NNCC1.N
reaction energy: 4.8 kcal/mol
barrier: 60.1 kcal/mol

reactant: NC1CCNN1
product: NC1[CH-]C[NH2+]N1
reaction energy: 68.7 kcal/mol
barrier: 78.0 kcal/mol

reactant: NC1CCNN1
product: NC1[CH-]CN[NH2+]1
reaction energy: 66.7 kcal/mol
barrier: 78.3 kcal/mol

reactant: NC1CCNN1
product: C=C(N)N.C=N
reaction energy: 6.4 kcal/mol
barrier: 79.4 kcal/mol

reactant: NC1CCNN1
product: C1=CNNC1.N
reaction energy: 18.1 kcal/mol
barrier: 80.4 kcal/mol

reactant: NC1CCNN1

Here is our guest house midway up a rather steep hill
_Every morning I wake up between 6:30 and 7:00am. This is done without the aid of technology due to nature's alarm clock: the faithful rooster. Many local villagers keep chickens and have a rooster. So every morning, before the sun rises, we hear the loud and faithful "cock-a-doodle-doo" of the many roosters surrounding us. Carolyn has usually been awake for hours, listening to the chanting or the drum beats through the night. I lie in bed and soon enough the sun pops up. Yes, it literally pops up. Being on the equator, the sunrises and sunsets happen quickly. Within a half hour of first light the sun shines brightly.
Basically, all the guests at the guest house are up by 7:15am. During our stay, there were 7 guests (our family of 4, Sabia, Anna and Tom) along with Barbara, the owner/manager/head Big Boss Lady. The first one up . . .
_puts water on the burner so everyone has hot water for tea or coffee and then Justine, the guest house cook, arrives to make breakfast for everyone to send them on their way. The house is always bustling at this time and Barbara is often the first to leave with whomever is ready to get to the school before 8:30am.
The school is located about three and a half kilometers from the guest house near the centre of Bududa and at a brisk walk we can get there within thirty or forty minutes. With our bellies full we set off to the school. Rarely do weall leave at the same time but the first group is off by 7:45am. Walking to school is one of the many highlights of the day. During our first week we walk along the main, busy road that most of the villagers take, along with the motorcycle taxi's called "peeki-peeki's". Whenever a peeki-peeki zooms by, a cloud of dust follows. This is not pleasant. Soon after our second week we discover an idyllic route that runs parrallel to the main road on the other side of the river. When we leave the guest house, we set off down a hill, cross the main road and enter into the river valley that is green, lush and full with the sound of the river. Here we follow the river for a while and then come to a foot bridge where we cross and then climb the opposite hill until we arrive at a road that follows the river with zero traffic.
_It is absolutely beautiful. As we walk we can follow the meandering river below with all its greenery and colour. Along the road the occasional family mud hut appears surrounded by fields filled with either sugercane or banana trees. Whenever we pass a home with small children we immediately hear them call out "Mzungu, how are you!" and we reply "I am fine. How are you?" Mzungu means "white person" in Swahili.
_Finally we arrive at the school where we always receive warm welcomes and handshakes from the staff. The days at school are as busy as one wants to make them. Birch and I help with a lot of the physical work, from fetching water to carrying bricks to digging a trench before the rainy season begins. Other activities include helping in the classrooms, painting a map of Africa on the wall, speaking English with the students or giving a presentation.
At 10:30am tea and mandazi (a type of doughnut) is served and we all sit with the staff and enjoy our break. After break we continue with our work until lunchtime at 1:00pm. Lunch basically consists of beans, rice, posho (corn flour paste) and cabbage or greens. This is the basic lunch that is served every day at the school, basic yet substantial. The day continues until 4:30pm when classes finish. We often leave a little earlier and either walk back or ride on the back of a peeki-peeki to the guest house.
_When we get back to the guest house, we have a little down time for ourselves where we might read with a cup of tea. Birch downs a huge glass of water and hangs out with the younger volunteers. Sometimes he chops vegetables, or papayas and pineapple, which we eat every night. Allegra is swarmed by giggling kids who want piggy-back rides. Theodore and Penelope, two gorgeous crested cranes, fly in to their perch at the top of a giant eucalyptus tree. Someone sets the table while another brings the laundry in from the line. The sun goes down all too soon. We eat by candlelight. There are a million stars. We crawl under the mosquito nets early and use headlamps to read.
Such is a typical day in Bududa.
John and Carolyn